6 Painful Realities About Money That We Need Accept ASAP to Avoid Drama and Regrets in Life
Money is what makes the world go round.
Most people have not won the geographic lottery. Being born in a rich country like Canada. However, in today’s society, this is no longer a problem. Location-independent income solves that.
Next comes numbers from a calculation. The piece continues afterwards.
/*
Substituent effects on [R]C(N)(O)CCC#N (loss of ammonia), computed (electronic energies, gas phase; lowest routes found; from a machine-learned potential, ±0.7 kcal/mol)

R = 2-furyl: N#CCCC(N)(O)c1ccco1 → N.N#CCCC(=O)c1ccco1

barrier, kcal/mol
CC(C)(C)C(N)(O)CCC#N → CC(C)(C)C(=O)CCC#N.N: 39.1
C#CCC(N)(O)CCC#N → C#CCC(=O)CCC#N.N: 43.2
N#CCCC(N)(O)CC#N → N.N#CCCC(=O)CC#N: 42.6
N#CCCC(N)(O)OC(F)(F)F → N.N#CCCC(=O)OC(F)(F)F: 43.1
N#CCCC(N)(O)CO → N.N#CCCC(=O)CO: 37.6
N#CCCC(N)O → N.N#CCCC=O: 39.3
N#CCCC(N)(O)c1ccco1 → N.N#CCCC(=O)c1ccco1: 38.8
*/
The piece goes on here.
Money is much more than just economies. Money is time. Time is money.
<<<
[R]C(N)(O)Cc1ccncc1 (loss of ammonia): computed barriers against R (electronic energies, gas phase; products apart; lowest routes found; from a machine-learned potential, ±0.8 kcal/mol)

R = vinyl: C=CC(N)(O)Cc1ccncc1 → C=CC(=O)Cc1ccncc1.N

barrier, reaction energy (kcal/mol)
hydroxymethyl: 36, 10
chloromethyl: 39, 12
trimethylsilyl: 40, 11
vinyl: 41, 8
H: 41, 13
>>>
(end of the data)
When dealing with money, most people tend to go to one of two extremes: saying that money isn’t everything or dying trying to get rich.
While some prefer to put aside any thoughts about their financial situation, others are more or less constantly preoccupied with the question of how to make a lot of money.
These harsh realities about money no one can change.
#1 — Money can bring joy or sorrow at home
[R]CC(N)(O)C1CC1 (loss of ammonia): computed barriers against R (gas phase, no zero-point energy; products apart; lowest routes found; ±0.03 eV)

R = tert-butyl: CC(C)(C)CC(N)(O)C1CC1 → CC(C)(C)CC(=O)C1CC1.N

barrier, reaction energy (eV)
acetyl: 1.50, 0.29
methyl: 1.66, 0.16
H: 1.69, 0.20
isopropenyl: 1.70, 0.18
methylsulfonyl: 1.79, 0.35
tert-butyl: 1.90, 0.04
That is the law of life. If it doesn’t go right it goes left.
Money comes and goes and this nobody can change. You earn money and quickly you have to spend it.
Money affects our self-esteem and determines our status in the social hierarchy. Money means security and independence.
Lack of money quickly becomes a problem in any family, after all, money is the second leading cause of divorce. However, wealth also presents those affected with a multitude of challenges. Because prosperity must be preserved.
#2 — $1 saved is better than $1 earned
To have an extra dollar in my pocket, I have to earn almost two dollars if we take into account taxes and social security contributions.
The dollar saved, on the other hand, has already been taxed and is worth exactly one dollar.
#3 — If you don’t understand money, you will not have a financial empire
Healthy eating requires a certain know-how. Anyone who wants to progress in sports won’t get too far without a training methodology.
If you want to be happy in a long-term partnership, you need to cultivate a short-term relationship.
It is no different when it comes to money.
It takes a certain amount of time and energy to master your finances and develop an attitude that allows you to be relaxed about money.
#4 — More consumption forces you to earn more
Have a lifestyle in which you depend less on money, otherwise, you will always depend on your next salary or the payment from your clients. This way of life would also make me unhappy.
There are many ways to live well without worrying about money. Here is one.
#5 — Most of us will have to work for money until we are old
If you manage to save some of your income, sooner or later you will ask yourself: where do I put my savings?
Building wealth definitely makes sense. Not to get rich, but simply to have enough to live on later if you can no longer work for money or don’t want to.
Investing your money wisely is not rocket science, but it does require a certain amount of know-how.
#6 — Expensive lifestyle is healing for some and poison for others
Actively decide how much is enough. Ask yourself these specific questions:
How much money do I really need to live?
Am I satisfied with my standard of living?
Do I have everything I need?
Or is there a constant desire for more in me?
Do I perhaps even dream of becoming rich?
What are you willing to do (endure) for more money?
The background is this: the more we earn money and the older we get, we begin to have the desire to have a good life. Society is guilty of setting these material standards.
When the neighbor next door buys a house and drives a big truck, the thought almost automatically comes to mind: why shouldn’t I have one too?
The neighbor’s grass always looks greener, but we are human, we have good moments and not-so-good moments. It is the same with our Joneses neighbors.
Therefore it makes sense to define your maximum standard of living in the form of a concrete monthly budget that is sufficient for a life with which you are happy and satisfied.
Besides these harsh realities about money, society wants you to do something stupid with your money. Say no.